Some Lawmakers Ready To Break State Budget Stalemate

Some Lawmakers Ready To Break State Budget Stalemate

By Terri Jo Neff |

What follows is simulation data that someone left in the page.
Lowest calculated barriers found (electronic energies, gas phase; reactants and products apart)

reactant: CC1=C(Br)CP1.SC1(Cl)CNO1
product: CC1=C(Br)C[PH]12NCC(S)(Cl)O2
barrier: 30.9 ± 2.2 kcal/mol
reaction energy: -81.5 ± 0.8 kcal/mol

reactant: CC1=C(Br)CP1.SC1(Cl)CNO1
product: C[C@@H]1PC[C@@]1(Br)S[C@@]1(Cl)CNO1
barrier: 42.2 ± 0.9 kcal/mol
reaction energy: -15.8 ± 0.8 kcal/mol

reactant: Br[C@@]12C[C@@H]1OCS2
product: C=C1SCOC1Br
barrier: 34.1 ± 0.6 kcal/mol
reaction energy: -17.0 ± 0.5 kcal/mol

reactant: Br[C@@]12C[C@@H]1OCS2
product: [CH2-]/[S+]=C(\Br)CC=O
barrier: 54.1 ± 0.5 kcal/mol
reaction energy: +20.1 ± 0.5 kcal/mol

reactant: Br[C@@]12C[C@@H]1OCS2
product: OCSC1(Br)C=C1
barrier: 76.9 ± 0.5 kcal/mol
reaction energy: +26.5 ± 0.5 kcal/mol

reactant: Br[C@@]12C[C@@H]1OCS2
product: SCOC1C=C1Br
barrier: 81.2 ± 0.5 kcal/mol
reaction energy: +34.9 ± 0.5 kcal/mol

reactant: C=CC(O)(Cl)Br
product: Br.C=CC(=O)Cl
barrier: 29.4 ± 0.4 kcal/mol
reaction energy: -1.5 ± 0.4 kcal/mol

reactant: C=CC(O)(Cl)Br
product: C=CC(=O)Br.Cl
barrier: 32.6 ± 0.4 kcal/mol
reaction energy: -2.6 ± 0.4 kcal/mol

reactant: C=CC(O)(Cl)Br
product: O/C(Br)=C/CCl
barrier: 44.5 ± 0.4 kcal/mol
reaction energy: -1.2 ± 0.4 kcal/mol

reactant: C=CC(O)(Cl)Br
product: O[C@@]1(Cl)C[C@H]1Br
barrier: 49.7 ± 0.5 kcal/mol
reaction energy: +9.0 ± 0.4 kcal/mol

reactant: C=CC(O)(Cl)Br
product: O[C@@]1(Br)C[C@H]1Cl
barrier: 55.1 ± 0.5 kcal/mol
reaction energy: +9.8 ± 0.4 kcal/mol

reactant: C=CC(O)(Cl)Br
product: C[C@@H]1O[C@]1(Cl)Br
barrier: 66.6 ± 0.4 kcal/mol
reaction energy: +12.0 ± 0.4 kcal/mol

reactant: C=CC(O)(Cl)Br
product: C[C@@H]1O[C@@]1(Cl)Br
barrier: 66.8 ± 0.4 kcal/mol
reaction energy: +12.0 ± 0.4 kcal/mol

Some lawmakers say Gov. Doug Ducey had a “a temper tantrum” last week when he vetoed 22 Republican-supported bills over his displeasure with the how long it is taking the legislature to pass budget bills.

But with the House and Senate on recess possibly through June 10, other legislators are focusing on what needs to happen to pass a budget when lawmakers come back.

Unrelated to the article above, a table of results:
~~~
Isomers by computed energy, eV (gas phase, no zero-point energy; best shapes found; ±0.03 eV)

C=C1CC([SiH3])SC(=S)N1  0.00
C[C@H]1C[C@@H]2[SiH2]SC(=N1)S2  0.16
CC1=NC(=S)SC([SiH3])C1  0.23
CC(CC([SiH3])=S)N=C=S  0.58
C=C(CC([SiH3])S)N=C=S  0.68
CC(/C=C/[SiH3])=N/C(=S)S  0.86
C[C@]12C[C@@H]([SiH3])SC(=N1)S2  2.46

C=C1SCOC1Br  0.00
Br[C@]12C[C@H]1OCS2  0.74
[CH2-]/[S+]=C(\Br)CC=O  1.61
OCSC1(Br)C=C1  1.89
SCOC1C=C1Br  2.25

CC(CN)C1=C(Cl)NC(=N)C1  0.00
CC(CN)/C(CC#N)=C(/N)Cl  0.15
C[C@H](CN)[C@]1(C(=N)Cl)CC1=N  1.62


Calculated reaction energies (gas phase, no zero-point energy; reactants and products apart; closed-shell steps only; machine-learned potential)

Reactions of C=C(C)[C@@]1(C)C(SC)=C[C@H]1Br

| product | reaction energy (kcal/mol) |
|---|---|
| C=C(C)/C(C)=C(\C=C\Br)SC | -2.6 ± 0.8 |
| C=C=C.CSC1=C(C)C(Br)C1 | 36.9 ± 0.8 |

---

Reactions of CC1(CNC(=O)O)CN1

| product | reaction energy (kcal/mol) |
|---|---|
| CC1(CN)CN1.O=C=O | 6.2 ± 0.6 |
| CC1(CN=C=O)CN1.O | 24.1 ± 0.6 |
| C/N=C(\C)CNC(=O)O | -8.9 ± 0.6 |
| C=C(CN)CNC(=O)O | -5.6 ± 0.6 |
| C[C@@]12CNC(O)(O)[C@@H]1N2 | 17.9 ± 0.6 |
| CC1=[NH+]CC([O-])(O)NC1 | 36.0 ± 0.6 |

---

Reactions of C=CC(ON)C(C)=O

| product | reaction energy (kcal/mol) |
|---|---|
| C/C=C/C(C)=O.N=O | 19.9 ± 0.6 |
| C=CC=O.CC(N)=O | -43.7 ± 0.6 |
| C=CC(ON)C(=C)O | 13.1 ± 0.6 |

---

Reactions of [BH3-][OH+]CC1CC1

| product | reaction energy (kcal/mol) |
|---|---|
| BOCC1CC1.[H][H] | -11.7 ± 0.4 |
| BO.CC1CC1 | -34.4 ± 0.4 |
| C=C1CC1.[BH3-][OH2+] | 29.1 ± 0.4 |
| [BH2-]1[OH+]C1C1CC1.[H][H] | 21.9 ± 0.4 |

---

Reactions of C=NCC=C=O.Cc1ccc(O)o1

| product | reaction energy (kcal/mol) |
|---|---|
| C[C@@H]1OC(O)=C[C@H]1C/N=C/C=C=O | -20.1 ± 0.9 |

---

Reactions of C/C(S)=C/CO.ClN=C1CC1

| product | reaction energy (kcal/mol) |
|---|---|
| CC(=S)C(CO)C1(NCl)CC1 | -30.9 ± 0.8 |
| C[C@@H](S)[C@H](CO)N(Cl)C1=CC1 | 6.2 ± 0.8 |

---

Reactions of C=CCCSS.O=CNC(=O)F

| product | reaction energy (kcal/mol) |
|---|---|
| C=CCCSS.O=C(F)/N=C/O | 12.8 ± 0.8 |
| C=CCCSSC(O)NC(=O)F | -6.1 ± 0.8 |
| O=CNC(O)(F)C/C=C/CSS | -8.0 ± 0.8 |
| CC(CCSS)O/C=N\C(=O)F | -1.8 ± 0.8 |
| O=C(F)NCOC/C=C/CSS | 0.3 ± 0.8 |
| O=C(F)/N=C\OCCCCSS | 1.2 ± 0.8 |
| O=C/N=C(/F)OCCCCSS | 10.3 ± 0.8 |
| O=CC(CCSS)CNC(=O)F | -18.6 ± 0.8 |

---

Reactions of OCC(F)(Cl)CCCl

| product | reaction energy (kcal/mol) |
|---|---|
| Cl.OC/C(F)=C/CCl | 21.8 ± 0.6 |
| Cl.O/C=C(\F)CCCl | 17.9 ± 0.6 |
| F.OC/C(Cl)=C\CCl | 18.5 ± 0.6 |
| C=CC(F)(Cl)CO.Cl | 20.1 ± 0.6 |
| OC(F)(CCl)CCCl | -8.5 ± 0.6 |
| F.O/C=C(/Cl)CCCl | 13.4 ± 0.6 |
| F.O/C=C(\Cl)CCCl | 12.8 ± 0.6 |
~~~
Back to the article.

During interviews with KFYI’s James T. Harris on Tuesday, Sen. Warren Petersen (R-LD12) and Rep. Travis Grantham (R-LD12) agreed there have been problems in how the budget process has been handled so far, but both believe a consensus is possible before the end of the fiscal year on June 30.

/*
Lowest calculated barriers found (gas phase, no zero-point energy; products apart, ions in contact; closed-shell steps only; from a machine-learned potential, ±0.03 eV)

CC(=S)C(C#CF)C(C)(C)C
1. CC(C)(C)[C@H]1C2=C(F)S[C@]21C; barrier 1.76 eV; ΔE 0.77 eV
2. C/C(S)=C/C#CF.C=C(C)C; barrier 1.93 eV; ΔE 0.82 eV
3. C=C(C)C.CC(=S)C=C=CF; barrier 2.28 eV; ΔE 0.22 eV
4. C=C(S)C(C#CF)C(C)(C)C; barrier 2.55 eV; ΔE 0.19 eV  ([1,3] hydrogen shift)

---

CC[C@H](C)[Si@@H]1C[C@H](C)C1
1. C=CC.C=[SiH]C(C)CC; barrier 2.94 eV; ΔE 2.15 eV  (retro-[2+2] cycloaddition)
2. C=CC[Si@H](C)[C@@H](C)CC; barrier 4.15 eV; ΔE -0.12 eV
3. CCC(C)/[SiH]=C/C(C)C; barrier 4.22 eV; ΔE 1.12 eV

---

C=CC[C@]1(C)C[C@@]2(CN2S)N1
1. C=CCC1(C)CC(N=C)=[NH+]1.[SH-]; barrier 1.81 eV; ΔE 0.94 eV

---

C/N=C/C(C)(O)C(Cl)=C=O
1. CN[C@H]1O[C@@]1(C)C(Cl)=C=O; barrier 1.87 eV; ΔE 0.65 eV
2. C/N=C/C(C)=O.OC#CCl; barrier 2.35 eV; ΔE 2.06 eV
3. C/N=C/[C@]1(C)OC(=O)[C@@H]1Cl; barrier 2.61 eV; ΔE -0.77 eV
4. C=C(O)/C=N/C.OC#CCl; barrier 2.68 eV; ΔE 2.26 eV
5. C/N=C/C(C)=O.O=C=CCl; barrier 2.85 eV; ΔE 0.68 eV
6. C=C1C=[N+](C)C([O-])=C1Cl.O; barrier 3.22 eV; ΔE -0.03 eV  (loss of water)
7. C.C/N=C/C(=O)C(Cl)=C=O; barrier 4.00 eV; ΔE 0.19 eV  (loss of methane)

* * *

Isomers, calculated energies in kcal/mol (gas phase, no zero-point energy; best shapes found)

isomer,energy
O=C1C=COC1,0.0
O=CC1=COC1,32.7 ± 0.2
O=C=C1COC1,40.6 ± 0.2

isomer,energy
C/N=C/C(C)=C=CCCl,0.0
CN/C=C(/C)C#CCCl,4.0 ± 0.6
CC1=C=C(CCl)CNC1,14.2 ± 0.6
CNCC(C)=C=C=CCl,20.4 ± 0.6

isomer,energy
OC1(Br)C=CCC1,0.0
O[C@H]1C=CC[C@H]1Br,4.2 ± 0.5
Br[C@]12CCC[C@H]1O2,13.3 ± 0.5

isomer,energy
CC(CN)C(=O)S,0.0
CC(CN)C(O)=S,1.2 ± 0.5
C/C(CN)=C(/O)S,12.7 ± 0.5
C[C@H]1CN[C@@]1(O)S,20.1 ± 0.5
*/
-- end --

Grantham acknowledged to Harris that “some folks” were at fault for how budget negotiations were handled prior to last week’s unexpected recess, but he thinks more lawmakers are seeing it is time to get a budget passed so the legislature can adjourn.

“You know the old saying that ‘nothing good happens if you stay out after midnight?’” Grantham said. “Basically, the Legislature is out after midnight, in fact it’s about 3 a.m. and we shouldn’t be there anymore, and we all need to go home.”

But Grantham says the biggest problem right now is that “too much money” is in play due to last year’s surplus and this year’s surplus. The surplus is there, he noted, because the state is collecting too much money, money he says needs to go back to the people via “a massive tax cut.”

And therein lies the dilemma, Grantham told Harris.

“The issue we’re having is there is so much money in the pot and there is so many people with so many wants and so many needs we’re having trouble staying focused on the finish line,” he said.  “We just need to focus on the budget, we need to focus on cutting taxes, and we need to focus on getting out of there.”

Grantham added that lawmakers need to realize the surplus “is the people’s money, it’s not the government’s money” and then move forward with passing a budget that allows for tax cuts.

In his comments, Petersen acknowledged that some legislative leaders “tried to move the budget without the votes” instead of waiting to ensure there were 31 votes in the House and 16 votes in the Senate for passage.  Petersen also told Harris he was “surprised” that the budget bills were being pushed without a consensus in place first.

“You can’t ignore people if people say they have issues,” Petersen said. “We had all heard about issues from different members, and if you just keep going I don’t know what other result you could possibly expect.”

Although some legislators are suggesting Ducey call a special session focused solely on the budget, Petersen is not sure that is the answer. Instead, he sees it as a matter of elbow grease and not leaving anyone out of the discussion.

“What we really just need to do is we need to do the work,” the senator said. “You’ve got to get the whole caucus together and you just keep working on the budget from whoever is on the far left of the caucus to whoever is on the far right. We’ve got to get those two to agree.”

Petersen did note another reason the budget is not garnering the support needed is that it includes non-budget bills which previously failed on the floor.

“That’s another bad policy. You don’t put bills that don’t pass into the budget to try to force a vote,” he said.

Meanwhile, Petersen and Grantham told Harris they are hopeful Ducey will work with legislators to ensure the 22 vetoed bills are reconsidered in some way once a budget is passed.